Doing a PhD in Philosophy of AI. Working on conceptual AI Safety things
ErFiN Discussion on AI X-risk
ErFiN Project work
ErFiN Project work
ErFiN Project work
I guess that really depends on how deep this particular problem runs. If it makes most big companies very vulnerable since most employees use LLMs which are susceptible to prompt injections, I’d expect this to cause more chaos in the US than Russia’s invasion of Ukraine. I think we’re talking slightly past each other though, I wanted to make the point that the baseline (non-existential) chaos from agentic AI should be high since near term, non-agentic AI may already cause a lot of chaos. I was not comparing it to other causes of chaos; though I’m very uncertain about how these will compare.
I’m surprised btw that you don’t expect a (sufficient) fire alarm solely on the basis of short timelines. To me, the relevant issue seems more ‘how many more misaligned AIs with what level of capabilities will be deployed before takeoff’. Since a lot more models with higher capabilities got deployed recently, it doesn’t change the picture for me. If anything, I expect non-existential disasters before takeoff more since the last few months since AI companies seem to just release every model & new feature they got. I’d also expect a slow takeoff of misaligned AI to raise the chances of a loud warning shot & the general public having a Covid-in-Feb-2020-wake-up-moment on the issue.
In the near term, I’d personally think of prompt injections by some malicious actor which cause security breaches in some big companies. Perhaps a lot of money lost, and perhaps important information leaked. I don’t have expertise on this but I’ve seen some concern about it from security experts after the GPT plugins. Since that seems like it could cause a lot of instability even without agentic AI & it feels rather straightforward to me, I’d expect more chaos on 2.
The piece is interrupted here by a table of results:
+++
Addition, calculated reaction energy and barrier (gas phase, electronic energies; relative to separate molecules; closed-shell steps only; ±0.7 kcal/mol)

reaction energy, barrier in kcal/mol
- C=CC=C.CS(=O)/C=C/C#N → C=CCCO[S+]([CH2-])/C=C/C#N: 19.3, 68.1
- C#CCP.COC(=O)S → C=C(CP)SC(=O)OC: -35.6, 59.9
- C=CO.N#C/C=C/B(O)O → N=C(/C=C/B(O)O)CC=O: -14.1, 24.6
- C=P.N#C/C=C/C(F)(F)F → FC(F)(F)C=C=C=NCP: 18.4, 42.1
- C=CO.N#C/C=C\C(F)F → C=COC(C#N)CC(F)F: -13.8, 55.3
- C1=CCC=C1.N#C/C=C\CN → N#CC(CCN)C1C=CC=C1: -22.6, 30.2


Calculated reaction path (gas phase, no zero-point energy; machine-learned potential, ±0.02 eV)

ON1CC1=C=C=CBr → O=NCC#C/C=C\Br

12
reactant, positions in Å
O -0.06 -2.44 -0.80
N -0.83 -1.31 -1.23
C -1.90 -0.98 -0.25
C -0.67 -0.22 -0.35
C 0.23 0.62 0.09
C 1.08 1.45 0.51
C 1.95 2.33 0.95
Br 1.52 3.58 2.29
H 0.08 -2.91 -1.63
H -2.82 -0.63 -0.69
H -1.98 -1.65 0.60
H 2.97 2.40 0.59

12
transition state, 1.44 eV above the reactant
O 0.17 -1.49 -0.68
N -0.88 -0.99 -1.26
C -2.05 -0.92 -0.38
C -1.51 0.38 0.02
C -0.38 0.88 0.25
C 0.96 0.76 0.24
C 2.12 1.23 0.66
Br 2.26 2.73 1.79
H 0.84 -0.59 -0.44
H -2.96 -0.90 -0.97
H -2.06 -1.64 0.44
H 3.07 0.79 0.40

12
product, -1.17 eV relative to the reactant
O -1.98 -3.20 -1.16
N -1.67 -2.07 -1.42
C -1.77 -1.15 -0.23
C -0.54 -0.39 -0.10
C 0.50 0.22 -0.01
C 1.73 0.92 0.09
C 1.91 2.09 0.72
Br 0.53 3.01 1.58
H 2.60 0.47 -0.38
H -2.61 -0.49 -0.45
H -1.99 -1.75 0.66
H 2.86 2.58 0.77

Changing bonds at start, saddle and product (Å; atoms numbered as listed): O1-H9 0.96, 1.14, 5.92; N2-C4 1.41, 1.98, 2.42; C6-H9 4.96, 1.52, 1.08


Easiest reactions found, calculated (electronic energies, gas phase; relative to separate molecules; products apart, ions in contact)

# Br.N#C/C=C\C(F)(F)F
- N#CCC(Br)C(F)(F)F: barrier 46.9 ± 0.6 kcal/mol, ΔE = -21.0 ± 0.7 kcal/mol


# Br.CC(=O)N/C=C\C#N
- CC(=O)N/C=C\C(=N)Br: barrier 14.4 ± 0.6 kcal/mol, ΔE = -3.1 ± 0.7 kcal/mol
- CC(=O)NC(Br)CC#N: barrier 22.8 ± 0.7 kcal/mol, ΔE = -13.6 ± 0.7 kcal/mol
- CC(=O)NCC(Br)C#N: barrier 52.2 ± 2.1 kcal/mol, ΔE = -9.6 ± 0.7 kcal/mol
- CC(=O)N/C=C\C=N/Br: barrier 65.4 ± 0.6 kcal/mol, ΔE = +18.7 ± 0.6 kcal/mol


# Cl.N#C/C=C/c1ccc(N)cc1
- N=C(Cl)/C=C/c1ccc(N)cc1: barrier 32.4 ± 0.8 kcal/mol, ΔE = -3.7 ± 0.8 kcal/mol
- N#C/C=C/C1=CCC(N)(Cl)C=C1: barrier 32.7 ± 0.8 kcal/mol, ΔE = +15.0 ± 0.8 kcal/mol
- N=C=CC(Cl)c1ccc(N)cc1: barrier 35.5 ± 0.9 kcal/mol, ΔE = +14.1 ± 0.9 kcal/mol
- N#C/C=C/[C@@H]1C=CC(N)=C[C@H]1Cl: barrier 41.1 ± 0.8 kcal/mol, ΔE = +19.0 ± 0.8 kcal/mol
- N#C/C=C/C1=CC=C(N)C(Cl)C1: barrier 46.2 ± 0.8 kcal/mol, ΔE = +10.0 ± 0.8 kcal/mol
- N#CC(Cl)Cc1ccc(N)cc1: barrier 52.3 ± 0.8 kcal/mol, ΔE = -9.0 ± 0.9 kcal/mol
- N#CC(Cl)/C=C1\C=CC(N)=CC1: barrier 58.0 ± 0.8 kcal/mol, ΔE = +24.0 ± 0.8 kcal/mol


# Cl.N#C/C=C/CF
- N=C(Cl)/C=C/CF: barrier 37.8 ± 0.5 kcal/mol, ΔE = -4.7 ± 0.5 kcal/mol
- N=C=CC(Cl)CF: barrier 42.8 ± 0.5 kcal/mol, ΔE = +8.3 ± 0.5 kcal/mol
- N#CCC(Cl)CF: barrier 46.8 ± 0.5 kcal/mol, ΔE = -17.4 ± 0.5 kcal/mol
- N#CC(Cl)CCF: barrier 50.9 ± 0.5 kcal/mol, ΔE = -13.7 ± 0.5 kcal/mol


# Cl.N#C/C=C/[N+](=O)[O-]
- N#C/C=C/[N+](=O)O.[Cl-]: barrier 33.3 ± 0.6 kcal/mol, ΔE = +32.4 ± 0.6 kcal/mol
- N#C/C=C/Cl.O=NO: barrier 45.6 ± 0.6 kcal/mol, ΔE = -3.6 ± 0.6 kcal/mol


# Cl.N#C/C=C\[N+](=O)[O-]
- N#CC(Cl)/C=[N+](/[O-])O: barrier 22.6 ± 0.6 kcal/mol, ΔE = -2.8 ± 0.6 kcal/mol
- N#C/C=C\[N+](=O)O.[Cl-]: barrier 31.2 ± 0.6 kcal/mol, ΔE = +29.5 ± 0.6 kcal/mol
+++
Pessimism about AI Safety
Would highly appreciate DOIs for the articles of the journal.
Thanks for the great work!
Similar though more specific: Is she confident that self-compassion programs will show to have better effects than (specific) active control conditions that are more established in psychology incl. e.g. CBT? High methodological quality incl. a strong control condition is for now often missing in studies on such programs.
Not a perfect answer but why the focus on pressure towards making a single negative decision?
Here are two (of many more) assassination attempts on Hitler. While not successful, they were probably nevertheless very high EV.
1) Georg Elser placed a time bomb at the Bürgerbräukeller in Munich, where Hitler was due to give a speech in 1939. Hitler’s flight was canceled due to bad weather so he left early & before the bomb detonated. Elser was in response held as a prisoner for over five years and eventually executed by the Nazis at the Dachau concentration camp.
2) In 1944, Claus von Stauffenberg along with many other conspirators tried to kill Hitler in a bigger & rather well-known plot called Operation Valkyrie. In the plot, they aimed to overthrow the nazi government and (most likely) as quickly as possible make peace with the Western Allies. Due to several coincidences, Hitler was only weakly injured. Stauffenberg was killed quickly afterward.
As far as I understand it, orthogonality and instrumental convergence together actually make a case for AI being by default not aligned. The quote from Eliezer here goes a bit beyond the post. For the orthogonality thesis by itself, I agree with you & the main theses of the post. I would interpret “not aligned by default” as something like a random AI is probably not aligned. So I tend to disagree also when just considering these two points. This is also the way I originally understood Bostrom in Superintelligence.
However, I agree that this doesn’t tell you whether aligning AI is hard, which is another question. For this, we at least have the empirical evidence of a lot of smart people banging their heads against it for years without coming up with detailed general solutions that we feel confident about. I think this is some evidence for it being hard.
Thanks for this post! I think it’s especially helpful to tease apart theoretical possibility and actual relationships (such as correlation) between goals and intelligence (under different situations). As you say, the orthogonality thesis has almost no implications for the actual relations between them.
What’s important here is the actual probability of alignment. I think it would be very valuable to have at least a rough baseline/ default value since that is just the general starting point for predicting and forecasting. I’d love to know if there’s some work done on this (even if just order of magnitude estimations) or if someone can give it mathematical rigor. Most importantly, I think we need a prior for the size and dimensionality of the state space of possible values/goals. Together with a random starting point of an AI in that state space, we should be able to calculate a baseline value from which we then update based on arguments like the ones you mention as well as negative ones. If we get more elaborate in our modeling, we might include an uninformative/neutral prior for the dynamics of that state space based on other variables like intelligence which is then equally subject to updates from arguments and evidence.
Considering the fragility of human values/ the King Midas problem – that is in brief the difficulty of specifying human values completely & correctly while they likely make up a very tiny fraction in a huge state space of possible goals/values, I expect this baseline to be an extremely low value.
Turning to your points on updating from there (reasons to expect correlation), while they are interesting, I feel very uncertain about each one of them. At the same time instrumental convergence, inner alignment, Goodhart’s Law, and others seem to be (to different degrees) strong reasons to update in the opposite direction. I’d add here the empirical evidence thus far of smart people not succeeding in finding satisfactory solutions to the problem. Of course, you’re right that 1. is probably the strongest reason for correlation. Yet, since the failure modes that I’m most worried about involve accidental mistakes rather than bad intent, I’m not sure whether to update a lot based on this. I’m overall vastly uncertain about this point since AI developers’ impact seems to involve predicting how successful we will be in both finding and implementing acceptable solutions to the alignment problem.
I feel like the reasons you mention to expect correlation should be further caveated in light of a point Stuart Russel makes frequently: Even if there is some convergence towards human values in practice for a set of variables of importance to some approximation, it seems unlikely that this covers all the variables we care about & we should expect other unconstrained variables about which we might care to be set to extreme values since that’s what optimizers tend to do.
One remark on “convergence” in the terminology section. You write
lower intelligence could be more predictive [of motivations], but that thesis doesn’t seem very relevant whether or not it’s true.
I disagree, you focus on the wrong case there (benevolent ostriches). If we knew lower intelligence to be more (and higher intelligence to be less) predictive of goals, it would be a substantial update from our baseline of how difficult alignment is for an AGI thus making alignment harder and progressively so in the development of more intelligent systems. That would be important information.
Finally, like some previous commenters, I also don’t have the impression that the orthogonality thesis is (typically seen as) a standalone argument for the importance of AIS.
- Mar 14, 2023, 1:25 PM; 5 points) 's comment on Linkpost: A tale of 2.5 orthogonality theses by (LessWrong;
I think the more important answer to this question is that most of the virus genomes available online are either from viruses that are unlikely to take off as a pandemic and/or have probably limited expected harm even if they take off. This harm being rather limited might be because most of us have some immunity against the pathogen like for the 1918 Spanish flue as most ppl got the flue (other influenza infections) before or indeed because there are plenty of vaccines available that are ready to go (like for smallpox which additionally is much harder to manufacture from the genome).
I should note that I’m not saying anything new here. This is just from the interview. Esvelt addresses this exact question at 33 / 35 mins in (depending on where you listen to it). He seems to see the claim that there are already (many) pandemic-grade pathogens available online as a common harmful misperception.
What role does he expect increasing intelligence and agency of AIs to play for the difficulty of them reaching their goal, i.e. achieving alignment of ASI (in less than 4 years)?
What chance does he estimate for them achieving this? What is the most likely reason for the approach to fail?
How could one assess the odds that their approach works?
Doesn’t one at a minimum need to know both the extent to which the alignment problem gets more difficult for increasingly intelligent & agentic AI, as well as the extent to which automated alignment research scales current safety efforts?